Molecular Weight by The DAumas Method PDF
Molecular Weight by The DAumas Method PDF
Molecular Weight by The DAumas Method PDF
One of the early methods for the determination of the molar mass of volatile substances
was through the measurement of the density of the vapor of the substance. The method is
reliable and convenient and is still employed in some situations.
In this approach, the sample is added to a small flask, the flask is heated and as the
sample evaporates, the air is swept out of the container. Then flask is cooled again, and
the mass of liquid which condenses must be equal to the mass of vapor that filled the
flask in the previous step. A little skill is required to judge the point at which the flask is
just filled with sample vapor.
The combined gas law is given by the equation;
p V =n R T, [1]
where p is the pressure of the gas in atmospheres, V is the volume of the gas sample in
liters, n is the number of moles of gas present, T is the temperature of the sample in
Kelvin, and R is the empirically determined quantity known as the gas law constant
which has the value of 0.0821 L atm mole
. This relationship describes very well
the behavior of gases at ordinary pressures and moderate temperatures.
In this experiment we rearrange the original combined gas law into a form more
convenient for our calculations. Recall that the number of moles of a substance is equal
to the mass of the substance divided by the mass of a mole of that substance:
n =wt / M, [2]
Where wt represent the mass of the sample and M is the molar mass of the substance.
Substituting this relationship inot the combined gas law:
pV =(wt/M) RT [3]
And rearranging to isolate the molar mass yields
M =(wt R T ) / (p V) [4]
You will recall that the ratio of mass to volume (wt/V) is commonly known as density.
Thus equation 4 may be rearranged to:
M =(wt/ V) (R T / p) [5]
This is sometimes called the vapor density form of the combined gas law.
The basic outline of this experiment is to add a small amount of a liquid sample to a small
pre-weighed flask. The flask is then submerged into a boiling water bath. As the sample
evaporates, the air is swept out of the flask, and we finally have a flask containing only
the vapor of the unknown substance. If at that point the flask is cooled, the vapors will
condensed and their mass may be determined by reweighing the flask. One may repeat
the process and obtain an average of replicate measurements. Subsequent measurements
are the made to determine the volume of the flask, the temperature of the boiling water
bath, and the prevailing atmospheric pressure. Those values and equation 5 are used to
calculate the molar mass of the unknown liquid.
1. Determine the mass of the DRY flask to the nearest milligram.
2. Add about 5 mL of your unknown to the flask. Cut a small square of aluminum foil
and wrap over the top to the flask. Make a small hole in the foil with a needle.
3. Immerse the flask in the boiling distilled water bath using a clamp and ring stand. Be
sue the flask is submerged at least to the neck.
4. Heat the flask until you no longer see a Schlieren pattern emerging form the hole in
the foil. Schlieren patterns are like the watery lines seen rising from a heated surface.
Remove the flask when the pattern disappears. The flask should contain no liquid at this
point. (Some people find that holding a paper towel or shiny surface over the hole can be
helpful. When vapor no longer condenses on the towel or shiny surface, vapor is no
longer emerging and no liquid should remain in the flask.)
5. Cool the flask to room temperature and the vapors will condense into a small amount
of liquid.
6. Dry the exterior of the flask with a paper towel and weigh the flask and contents to the
nearest milligram. Remove the foil just immediately before weighing.
7. Repeat the vaporization and condensation steps (2-6) twice more so that you have three
values for the mass of the condensed vapor.
8. Obtain the atmospheric pressure from the barometer in the laboratory.
9. Determine the volume of the flask by filling it completely with water and then
measuring the volume of water contained in the flask with a large graduated cylinder.
10. The temperature of the boiling water bath can be interpolated from the following
table (taken from the CRC Handbook of Chemistry and Physics, 41st Ed.).
735 740
745 750 755 760
Boiling Point
99.07 99.26 99.94 99.63 99.82 100.00
11. From the average mass of condensed liquid and the temperature, volume and pressure
data, calculate the molar mass of your unknown liquid. Students are reminded to handle
The article is interrupted here by calculated results:
+++
Calculated reaction energies (gas phase, no zero-point energy; products apart; from a machine-learned potential, ±0.5 kcal/mol)

# O=C([SiH3])OC(=O)Cl
* O=C([SiH3])Cl.O=C=O, ΔE -19.4 kcal/mol  (loss of carbon dioxide)
* O=C(Cl)O[SiH3].[C-]#[O+], ΔE -26.9 kcal/mol  (loss of carbon monoxide)
* O=C(O)Cl.O=C=[SiH2], ΔE 23.4 kcal/mol
+++
significant figures properly.
12. Obtain the accepted value of molecular weight of your unknown from the instructor
and calculate the absolute and relative error of your result.